Pollinator Week 2024
How are your pollinators doing this year?
June 17th-23rd is Pollinator Week 2024, and as major pollinator people, we want to pause and think about what we can do for all of our pollinators. Native bees, birds, and other pollinators are threatened by habitat loss. Honey bees are threatened by invasive parasites. They (and we) are all threatened by dangerous chemicals spreading in our environment, both intentional and unintentional.
So what can we do?
- Create Habitat. Habitat loss is the largest threat to our native pollinators. While no single person can fix this, we can work together to make it better. We (Peter and Amy Beth) are lucky to live on a large city lot, and have dedicated roughly 1/4 acre to wild space filled with native plants. It's an ongoing process of restoration from invasive, damaging English ivy that we hope to share with you. Most people won't have that much space to give to pollinators, but if you can leave even a corner of your yard wild, especially if you can fill it with native plants, your local pollinators will thank you!
- Plant forage. Related to, but not the same as, habitat. Habitat should generally be as untouched, native, and wild as possible to allow for safe nesting space. Pollinators forage over a larger area than just their nesting space, so if you can't provide habitat, provide forage! See below for a list of some of our recommended pollinator and bee friendly plants that are native to the Puget Sound region and/or the Pacific Northwest (west of the Cascades).
- Don't use yard chemicals. If you have to, use them responsibly.
- Use chemicals that do not persist in the environment.
- Only apply chemicals to plants that are not attracting pollinators (don't have flowers), and at times when the application can't spread to plants that are attracting pollinators.
- Never apply yard chemicals around pollinator habitat, as you will kill pollinator and other beneficial insect larvae and pupae.
What follows is simulation data that someone left in the page.
/*
Calculated reactions, lowest barriers found (gas phase, no zero-point energy; reactants and products apart; ±3 kJ/mol)

CC1=C(Br)[SiH2]1.N/C(=C/F)CS
- C=C1[SiH2][C@@]1(Br)[C@](N)(CF)CS: barrier 156 kJ/mol   reaction energy -58 kJ/mol
- CC1=C(Br)[SiH2]1.N=C(CF)CS: barrier 158 kJ/mol   reaction energy -14 kJ/mol
- C/C([SiH2]F)=C(Br)/C=C(/N)CS: barrier 159 kJ/mol   reaction energy -388 kJ/mol
- C[C@@]1(N/C(=C/F)CS)[SiH2][C@H]1Br: barrier 193 kJ/mol   reaction energy -64 kJ/mol

CCC1(Br)C[SiH2]C1
- C=C(CC)C[SiH2]Br: barrier 161 kJ/mol   reaction energy -119 kJ/mol
- CC1(CBr)C[SiH2]C1: barrier 250 kJ/mol   reaction energy 1 kJ/mol

* * *

Easiest reactions found, calculated (gas phase, no zero-point energy; closed-shell steps only; from a machine-learned potential, ±0.6 kcal/mol)

{
  "reactant": "CNC1=NSCC1(C)C",
  "reactions_kcal_mol": [
    {
      "product": "C/N=C1/NSCC1(C)C",
      "barrier": 55.0,
      "reaction_energy": 13.5,
      "type": "[1,3] hydrogen shift"
    },
    {
      "product": "CNC1N=[S+][CH-]C1(C)C",
      "barrier": 68.4,
      "reaction_energy": 38.2,
      "type": "hydrogen shift"
    },
    {
      "product": "[CH2-][NH2+]C1=NSCC1(C)C",
      "barrier": 93.2,
      "reaction_energy": 72.8,
      "type": "[1,2] hydrogen shift"
    },
    {
      "product": "CN=C=NSCC(C)C",
      "barrier": 97.6,
      "reaction_energy": 24.7
    },
    {
      "product": "C=C(C)/C(=N\\SC)NC",
      "barrier": 109.4,
      "reaction_energy": 21.8
    }
  ]
}
*/
- Both herbicides and insecticides are harmful to pollinators.
- If you have a pest control company, make sure that they're following these rules too!
Here are some of our favorite native pollinator forage plants that we've used in both our wild space and our ornamental gardens. Links included to purchase seed from Northwest Meadowscapes on Whidbey Island. Many of Northwest Meadowscapes' descriptions also describe the specific pollinators that they have seen on the plant. Of course, these are wildflowers. They will reseed themselves. But that's a good thing, as long as you put them in the right place!
- Meadowfoam. A beautiful early blooming white and yellow groundcover that readily reseeds itself for a new show next spring. We haven't had any issues with it spreading outside of its area when reseeding, though the seedlings look similar to shotweed, one of the banes of local gardeners. Annual.
- Globe Gilia. Very pretty blue ball flowers in late spring. Bumble bees love it. Annual.
- Farewell to Spring (Clarkia amoena). We only got one year out of our planting of this stunning wildflower, but it was gorgeous. Covered in bees, and so beautiful! I don't have a photo to post since we only had it that one year, but you can see photos through the link. Annual.
(a table of results from elsewhere)
~~~
Computed activation energies (electronic energies, gas phase; relative to the pair in contact; ±0.8 kcal/mol)

C#C[CH2:3]/C=C/[CH2:1][Cl:2].C=[N+]([O-])[O-:4]>>C#C/[CH:3]=C/C=[CH2:1].C=[N+]([O-])[OH:4].[Cl-:2]
broken C1–Cl2, C3–H5; formed H5–O4
barrier 15.7 kcal/mol

C#CC/C=C/[CH2:1][Cl:2].C=[N+]([O-])[O-:3]>>C#CC/C=C/[CH2:1][O:3][N+](=C)[O-].[Cl-:2]
broken C1–Cl2; formed C1–O3
barrier 18.0 kcal/mol

C#C[CH2:3]/C=C/[CH2:1][Cl:2].[O-][N+]([O-])=[CH2:4]>>C#C/[CH:3]=C/C=[CH2:1].O=[N+]([O-])[CH3:4].[Cl-:2]
broken C1–Cl2, C3–H5; formed H5–C4
barrier 20.1 kcal/mol

ClC/C=C/CC#[CH:1].[O-][N+]([O-])=[CH2:2]>>ClC/C=C/CC#[C-:1].O=[N+]([O-])[CH3:2]
broken C1–H3; formed H3–C2
barrier 20.9 kcal/mol

NCC1[CH2:1][O:2]1.[O-][N+]([O-])=[CH2:3]>>NCC([CH2:1][CH2:3][N+](=O)[O-])[O-:2]
broken C1–O2; formed C1–C3
barrier 19.6 kcal/mol

NC[CH:2]1C[O:1]1.[O-][N+]([O-])=[CH2:3]>>NC[CH:2](C[O-:1])[CH2:3][N+](=O)[O-]
broken O1–C2; formed C2–C3
barrier 24.4 kcal/mol

C=[N+]([O-])[O-:3].NC[CH:2]1C[O:1]1>>C=[N+]([O-])[O:3][CH:2](CN)C[O-:1]
broken O1–C2; formed C2–O3
barrier 26.4 kcal/mol
~~~
- Big leaf lupine and bi-color lupine. We have both, both are beautiful, and the bumbles are all over them during their long bloom period. Seed saving is easy, or you can just let them reseed naturally. If you like lupines, why not choose our native ones? Perennial.
- Large Flowered Collomia. This pollinator flower has been very successful in our garden, and is super unique. It reseeds fairly aggressively, so make sure to deadhead the flowers before they seed or just be ready to do thin the seedlings out of areas you don't want them the following spring. The seeds stay pretty confined to their area, so it's not much of a task. Annual.
+++
Computed reactions, easiest found (gas phase, electronic energies; relative to separate molecules; products apart, ions in contact; closed-shell steps only; from a machine-learned potential)

Reactions of CSNC1=C(C)CC1
→ C=S.CC1CCC1=N: Ea = 164 ± 3 kJ/mol   reaction energy +58 ± 2 kJ/mol
→ C=C1CCC1=N.CS: Ea = 201 ± 9 kJ/mol   reaction energy +48 ± 2 kJ/mol
→ CS/N=C1\CCC1C: Ea = 322 ± 2 kJ/mol   reaction energy -34 ± 2 kJ/mol
→ CCC(C)=C=NSC: Ea = 376 ± 2 kJ/mol   reaction energy -6 ± 2 kJ/mol

---

Reactions of C=NCNC(=C)N
→ C=NCCC(=N)N: Ea = 115 ± 2 kJ/mol   reaction energy -62 ± 2 kJ/mol
→ C=NC[N-]C(=C)[NH3+]: Ea = 223 ± 2 kJ/mol   reaction energy +177 ± 2 kJ/mol
→ C=NCNC(C)=N: Ea = 225 ± 2 kJ/mol   reaction energy -48 ± 2 kJ/mol
→ CN1CN=C(N)C1: Ea = 312 ± 9 kJ/mol   reaction energy -80 ± 2 kJ/mol

---

Reactions of C=C1CNC(F)=C(SO)O1
→ C=C1[CH-][NH+]=C(F)C(SO)O1: Ea = 211 ± 3 kJ/mol   reaction energy +118 ± 3 kJ/mol
→ C=C1CNC(F)C(=S=O)O1: Ea = 306 ± 9 kJ/mol   reaction energy -11 ± 3 kJ/mol
→ C=C1CN=C=C(SO)O1.F: Ea = 330 ± 3 kJ/mol   reaction energy +202 ± 3 kJ/mol

---

Reactions of C=C(Cl)C1(/C(C)=C/C)NS1
→ C=C(Cl)C(=[NH+]/[S-])/C(C)=C/C: Ea = 97 ± 9 kJ/mol   reaction energy -32 ± 3 kJ/mol

---

Reactions of N#C[C@]1(F)O[C@@H]2[C@H](Cl)[C@@H]21
→ N#C[C@@]1(F)C=C[C@@H](Cl)O1: Ea = 101 ± 9 kJ/mol   reaction energy -149 ± 3 kJ/mol
→ ClC1C=C1.N#CC(=O)F: Ea = 301 ± 3 kJ/mol   reaction energy +62 ± 3 kJ/mol

---

Reactions of C[C@H](P)[C@@H](N)CN
→ C=C(N)C(C)P.N: Ea = 311 ± 2 kJ/mol   reaction energy +37 ± 2 kJ/mol
→ CC(P)/C=C/N.N: Ea = 318 ± 2 kJ/mol   reaction energy +45 ± 2 kJ/mol
→ C.NCC(N)C=P: Ea = 373 ± 9 kJ/mol   reaction energy +79 ± 2 kJ/mol
→ CCP.N=CCN: Ea = 412 ± 2 kJ/mol   reaction energy +76 ± 2 kJ/mol
→ CC(P)C=N.CN: Ea = 429 ± 2 kJ/mol   reaction energy +79 ± 2 kJ/mol
→ C=N.CC(P)CN: Ea = 441 ± 2 kJ/mol   reaction energy +100 ± 2 kJ/mol

---

Reactions of O/C=N/CPS.S=C1NOCO1
→ O=CN(CPS)C1(S)NOCO1: Ea = 67 ± 4 kJ/mol   reaction energy -45 ± 4 kJ/mol
→ O/C=[NH+]/CPS.[S-]C1=NOCO1: Ea = 141 ± 4 kJ/mol   reaction energy -54 ± 4 kJ/mol

---

Reactions of [BH3-]OC1=C/C(=[O+]/C)C(=O)O1
→ BOC1C=C(OC)C(=O)O1: Ea = 68 ± 3 kJ/mol   reaction energy -129 ± 3 kJ/mol
+++
- Meadow Checkermallow. This is a stunner. A native hollyhock relative, it produces tall stalks (ours grow to around 4 feet) of miniature hollyhock-like flowers. Note that our native checkermallows can be carriers of a hollyhock disease, so if you have cultivated hollyhocks, you should either avoid checkermallow or at least give quite a bit of space between the two. Perennial.
- Can't decide? Northwest Meadowscapes has a great native wildflower seed mix.
Have a great Pollinator Week! We've got more to share about great ways to help all of our pollinators.